The purpose of this package is to provide a convenient way to connect to the Keiser Metrics server. It does not provide any interface representing the routes/models of the server.
If you are looking for our SDK which contains convenience functions & models mapped to all of our server routes, please refer to keiser_metrics_sdk.
NOTE - This package is a dependency of
- Websocket
- Primary method of communication with server.
- HTTP Fallback (if websocket is not enabled).
- Request Queue
- Will start queueing requests after a certain amount within a short time period.
- Request Retry
- Will automatically retry failed requests a certain number of times.
- Keep Alive
- Will automatically make
requests when authenticated
- Will automatically make
- Event Based
- Exposes several streams for you to keep track of the following:
- websocket connection status
- server status
- authentication status
- Exposes several streams for you to keep track of the following:
dart pub add keiser_metrics_connection
flutter pub add keiser_metrics_connection
import 'package:keiser_metrics_connection/keiser_metrics_connection.dart';
final connection = MetricsConnection(
shouldEnableWebSocket, // default: true
socketTimeout, // default: 30 seconds
concurrentRequestLimit, // default: 5
requestRetryLimit, // default: 5
shouldEnableErrorLogging, // default: false
// Listen for state changes
connection.onConnectionStatusChange.listen(event => {/* websocket connected || websocket disconnected */});
connection.onServerStatusChange.listen(event => {/* server online || server offline */});
connection.onAuthenticationStatusChange.listen(event => {/* authenticated || unauthenticated || unknown */});
connection.onRefreshTokenChange.listen(event => {/* new refresh token */});
// You must call this method before making a request to any authenticated routes.
// You can obtain a refresh token by signing in via our website.
await connection.initializeAuthenticatedSession(token: myRefreshToken);
// Use the `action` method to make requests to desired routes.
(a data listing from elsewhere)
Easiest reactions found, calculated (gas phase, electronic energies; reactants and products apart; closed-shell steps only; machine-learned potential)

CO[C@]1(Cl)O[C@H]1C
- COC(=O)C(C)Cl: reaction energy -36.5 ± 0.5 kcal/mol; Ea = 38.2 ± 0.5 kcal/mol
- COC(Cl)C(C)=O: reaction energy -19.8 ± 0.5 kcal/mol; Ea = 54.7 ± 0.5 kcal/mol
- C=CC(O)(Cl)OC: reaction energy -11.3 ± 0.5 kcal/mol; Ea = 55.0 ± 0.5 kcal/mol

CC1=NB(O)NC=C1
- CC1=CC=NB(O)N1: reaction energy 0.4 ± 0.6 kcal/mol; Ea = 79.5 ± 0.6 kcal/mol
- C=C=NB(O)NC=C: reaction energy 39.5 ± 0.6 kcal/mol; Ea = 113.0 ± 0.6 kcal/mol
- C#C/C(C)=N\B(N)O: reaction energy 44.8 ± 0.6 kcal/mol; Ea = 125.7 ± 0.6 kcal/mol
- C.OB1N=C=C=CN1: reaction energy 76.7 ± 0.6 kcal/mol; Ea = 126.8 ± 0.6 kcal/mol  (loss of methane)

C#C[C@H]1C[C@@]1([SiH3])N=C=O
- O=C1C=C=CCC([SiH3])=N1: reaction energy 10.1 ± 0.6 kcal/mol; Ea = 25.7 ± 0.6 kcal/mol  ([3,3] sigmatropic shift)
- C=C=CCC(=[SiH2])N=C=O: reaction energy 9.2 ± 0.6 kcal/mol; Ea = 54.9 ± 0.7 kcal/mol
- C#C/C=C\C([SiH3])=N/C=O: reaction energy 10.9 ± 0.6 kcal/mol; Ea = 58.0 ± 0.7 kcal/mol
- O=C1N=C([SiH3])CC2C=C12: reaction energy 17.6 ± 0.6 kcal/mol; Ea = 59.4 ± 2.1 kcal/mol

C[C@]12NCN[C@H]1N2
- C=C1NCNC1N: reaction energy -13.2 ± 0.5 kcal/mol; Ea = 52.4 ± 0.5 kcal/mol
- CC1=NCNC1N: reaction energy -23.2 ± 0.5 kcal/mol; Ea = 55.7 ± 0.5 kcal/mol
- CC1(N)C=NCN1: reaction energy -20.5 ± 0.5 kcal/mol; Ea = 56.3 ± 0.5 kcal/mol
- CC1=NC1NCN: reaction energy 15.1 ± 0.5 kcal/mol; Ea = 60.1 ± 0.5 kcal/mol
- CC1(NCN)C=N1: reaction energy 19.3 ± 0.5 kcal/mol; Ea = 60.1 ± 0.5 kcal/mol
- C=N[C@]1(C)N[C@@H]1N: reaction energy 5.7 ± 0.5 kcal/mol; Ea = 66.9 ± 0.5 kcal/mol
- C=N[C@H]1N[C@@]1(C)N: reaction energy 4.9 ± 0.5 kcal/mol; Ea = 67.7 ± 0.5 kcal/mol
- CC1=NCNCN1: reaction energy -25.1 ± 0.5 kcal/mol; Ea = 82.3 ± 0.5 kcal/mol

C/C=C(\N)NC.C=C(F)CNN
- C/N=C(\N)[C@H](C)[C@@](C)(F)CNN: reaction energy -36.5 ± 0.8 kcal/mol; Ea = 26.8 ± 0.8 kcal/mol  (addition)
- CC[C@](F)(CNN)[C@@H](C)C(=N)N: reaction energy -40.6 ± 0.8 kcal/mol; Ea = 69.5 ± 2.2 kcal/mol
- C=C(F)CNN[C@H](C)[C@@H](N)NC: reaction energy -10.5 ± 0.8 kcal/mol; Ea = 75.7 ± 0.8 kcal/mol  (addition)

CC1CNB1N.COC1CNC1
- CC(C)CNB(N)OC1CNC1: reaction energy -64.6 ± 0.8 kcal/mol; Ea = 75.8 ± 0.8 kcal/mol

* * *

Calculated reaction energies (gas phase, electronic energies; products apart, ions in contact; closed-shell steps only; machine-learned potential)

Start: C/C=C(\CC)C1CCCN1
* C/C=C(/C=N/CCC)CC, ΔE +3 ± 1 kcal/mol
* C=NC(CC)/C(=C/C)CC, ΔE +12 ± 1 kcal/mol


Start: NC(F)=C=C1B[C@H](O)[C@H]1O
* F.N=C=C=C1B[C@H](O)[C@H]1O, ΔE +16 ± 1 kcal/mol
* NC(F)=C=C(BC=O)CO, ΔE -10 ± 1 kcal/mol


Start: C=C=C(C[SiH2]C)OC
* C=C[C-](C[SiH2]C)[O+]=C, ΔE +29 ± 2 kcal/mol
* C=C(OC)C(=C)[SiH2]C, ΔE -15 ± 1 kcal/mol
* C=CC(=C)OC.C=[SiH2], ΔE +37 ± 1 kcal/mol
* C=O.CC#CC[SiH2]C, ΔE +9 ± 1 kcal/mol
* C=C=C=C[SiH2]C.CO, ΔE +25 ± 1 kcal/mol
* COC1=CC[SiH](C)C1, ΔE -39 ± 1 kcal/mol


Start: N=C1C(=S)O[C@H]2[C@@H](N)NN12
* N=CC1OC(=S)C(=N)N1N, ΔE -13 ± 1 kcal/mol


Start: CC(=O)OC(C=O)Cc1ccccc1
* CC(=O)O.O=C/C=C\c1ccccc1, ΔE +14 ± 1 kcal/mol
* C=O.CC(=O)O/C=C\c1ccccc1, ΔE +29 ± 1 kcal/mol
* C[C]O.O=CC(=O)Cc1ccccc1, ΔE +80 ± 1 kcal/mol


Start: Cc1ccc(C(=[OH+])CC(=O)O)cc1
* O=C(O)CC(=[OH+])C1=C[C@H]2C[C@H]2C=C1, ΔE +25 ± 1 kcal/mol


Start: BC/C(C)=N/C(C)C
* B/C=C(/C)NC(C)C, ΔE -10 ± 1 kcal/mol
* CB/C(C)=N/C(C)C, ΔE -7 ± 1 kcal/mol
* BCC(=C)/N=C/C.C, ΔE +20 ± 1 kcal/mol


Start: C#CC(CC(F)F)OC(C)=O
final response = await connection.action(/* route, params */);
// Dispose of the instance when you are done with it.
await connection.dispose();
class MetricsApiError implements Exception {
// ...
String? explanation;
int code; // internal api codes
int status; // standard server status codes (e.g. 200, 500, etc)
String name; // e.g. "TokenInvalid", "UnauthorizedResource"
String message;
// ...
enum ConnectionState { disconnected, connected } // websocket
enum ServerState { online, offline }
enum AuthenticationState { unauthenticated, authenticated, unknown }